Isomers by computed energy, kcal/mol (gas phase, electronic energies; best shapes found; machine-learned potential)

N/C=C(/S)Cl  0.0
NCC(=S)Cl  1.8 ± 0.3
N[C@H]1S[C@H]1Cl  2.6 ± 0.3
NC1(Cl)CS1  3.4 ± 0.3
SC1(Cl)CN1  19.7 ± 0.3

C=C1O[C@H](C=O)C[C@H]1C  0.0
C=C1CC(CO)OC1=C  7.2 ± 0.4
CC1=C2COCC(C1)O2  36.1 ± 0.4
CC1=C=COCC(O)C1  37.8 ± 0.4
C[C@]12C[C@@H]1COCC2=O  38.2 ± 0.4
CC1=C2COCC([CH-]1)[OH+]2  79.6 ± 0.4

FC1C=C(S)C(=S)C1  0.0
FC1CC(=S)C(=S)C1  6.8 ± 0.6
FC1CCC(=S)C1=S  10.1 ± 0.6
C=CCC(=S)C(F)=S  25.3 ± 0.6
F[C@@H]1C[C@]23S[C@@]2(C1)S3  36.9 ± 0.6
F[C@H]1C=C2S[C@@]2(S)C1  47.1 ± 0.6

C=C1[C@H](C)NC[C@H]1[C@@H](C)N  0.0
C=C(C(C)=N)[C@@H](C)[C@@H](C)N  2.0 ± 0.7
C[C@@H](N)[C@@H]1CN2[C@@H](C)[C@@]12C  28.8 ± 0.7

C=CC(=C)CCC=O  0.0
C=COCC(=C)C=C  17.5 ± 0.3
C=COCC1=CCC1  27.6 ± 0.3
C=C1CO[C@H]2CC[C@H]12  34.2 ± 0.3

C=C(C=N)CSN=O  0.0
N=C=C1CONSC1  9.3 ± 0.6
C=C(C=N)CON=S  12.2 ± 0.6
C1=C2CON(C2)SN1  29.2 ± 0.6
[NH-]/C=C1\CO[N+](=S)C1  33.8 ± 2.1

Copy the lines further up exactly.

Isomers by computed energy, kcal/mol (gas phase, electronic energies; best shapes found; machine-learned potential)

N/C=C(/S)Cl  0.0
NCC(=S)Cl  1.8 ± 0.3
N[C@H]1S[C@H]1Cl  2.6 ± 0.3
NC1(Cl)CS1  3.4 ± 0.3
SC1(Cl)CN1  19.7 ± 0.3

C=C1O[C@H](C=O)C[C@H]1C  0.0
C=C1CC(CO)OC1=C  7.2 ± 0.4
CC1=C2COCC(C1)O2  36.1 ± 0.4
CC1=C=COCC(O)C1  37.8 ± 0.4
C[C@]12C[C@@H]1COCC2=O  38.2 ± 0.4
CC1=C2COCC([CH-]1)[OH+]2  79.6 ± 0.4

FC1C=C(S)C(=S)C1  0.0
FC1CC(=S)C(=S)C1  6.8 ± 0.6
FC1CCC(=S)C1=S  10.1 ± 0.6
C=CCC(=S)C(F)=S  25.3 ± 0.6
F[C@@H]1C[C@]23S[C@@]2(C1)S3  36.9 ± 0.6
F[C@H]1C=C2S[C@@]2(S)C1  47.1 ± 0.6

C=C1[C@H](C)NC[C@H]1[C@@H](C)N  0.0
C=C(C(C)=N)[C@@H](C)[C@@H](C)N  2.0 ± 0.7
C[C@@H](N)[C@@H]1CN2[C@@H](C)[C@@]12C  28.8 ± 0.7

C=CC(=C)CCC=O  0.0
C=COCC(=C)C=C  17.5 ± 0.3
C=COCC1=CCC1  27.6 ± 0.3
C=C1CO[C@H]2CC[C@H]12  34.2 ± 0.3

C=C(C=N)CSN=O  0.0
N=C=C1CONSC1  9.3 ± 0.6
C=C(C=N)CON=S  12.2 ± 0.6
C1=C2CON(C2)SN1  29.2 ± 0.6
[NH-]/C=C1\CO[N+](=S)C1  33.8 ± 2.1

Northwest Georgia Health Summer 2022 | Page 3

Letter From the President
Our Why
Have you ever stopped and asked yourself why you do what you do ? Do you do what you do because you love it ? Or do you do what you do because you have to do it ?
Most of us have financial responsibilities , which may be part of the reason we go to work . But hopefully , that isn ’ t the only reason we go to work .
At AdventHealth , our team members realize that their work is a commitment to service , and it allows them to be a part of something extraordinary — something bigger than themselves . That , in and of itself , is inspiring .
Each team member ’ s reason for showing up and serving is deep and meaningful . And each team member has a “ why ” or the reason they do what they do .
If you walk through the halls of our hospitals and outpatient clinics or if you visit our EMS locations and urgent care centers , you ’ d hear as many unique “ why ” stories as we have team members . That ’ s right , 2,800 team members across Northwest Georgia , all with their unique “ why ,” and I don ’ t think any of them are here just for a paycheck .
These are your neighbors and friends , your family members and the folks you sit by at church and run into at the grocery store . They show up ready to face each day ’ s challenges . They ’ re bound together by a unified commitment to our mission of Extending the Healing Ministry of Christ , our brand promise to help our communities feel whole and our rich legacy of providing exceptional care that focuses on the whole person .
What about you ? Whether you ’ re a teacher , nurse , interior designer , chef , mother , factory worker , musician , farmer , small business owner or anything else , each one of us has a “ why .”
When I was growing up , I loved hearing stories from my grandfather about the time he spent serving as a missionary in the South Pacific . I learned about sacrifice , commitment , service and a genuine appreciation for other cultures and beliefs , especially those that were different from my own . My mother was a teacher , and my father worked in health care . Together , my parents and grandparents influenced my life-long commitment to service . My “ why ” was informed through their positive influence on my life .
I ’ m excited to feature several of our team members in this issue , as they share their “ why ” stories . Their reasons “ why ” are profoundly personal and come from their heart . The biggest challenge was narrowing it down because everyone has a “ why ,” and everyone ’ s “ why ” is inspiring .
I hope their stories will not only give you a glimpse into our AdventHealth team but also inspire you to reflect on your own “ why ” and recommit yourself to being part of something extraordinary .
In His service ,